The final online meeting 31.8.2021
The final online meeting was held on the last day of the project, 31.8.2021. All partners attended the meeting and the last bits and pieces were discussed. The partners presented how their piloting had been done in their countries and showed images from their multiplier events. Discussions around the final paperwork and reporting for the project was conducted and explained. All the partners are happy with the outcome of the project outputs and each partner now has a new product to disseminate in the future that is linked to the City Quiz & Walk project as well as their home city and can be used as a recreational activity at trainings and as a cultural addition at other transnational meetings for new projects as well. It is bitter sweet to say goodbye to the partners, but we look forward to new opportunities with our new friends and colleagues in the future.
Update at the end of the project July 2021
The project is a fun, engaging, interactive phone app development designed to enhance immigrants, expats, and students’ cultural education. It began in September 2019 and is due for completion in September 2021. City Quiz and Walk project, coordinated by Learnmera, is in its final stages of development. In the scope of the project, extensive research on mobile phone apps and gamified education has been conducted, and the development of apps for Helsinki, Paris, Vilnius, Lisbon and Athens has been completed. Now the project has reached its final stage of external pilot testing for the mobile apps.
The fun to use gamified education value is unquestionable, and the quiz and quest questions are informative to the local and the visitor alike. The pilot testing ensures that the app experience is of high quality, glitch-free and unhindered by errors.
All multiplier events for the phone app cities Vilnius, Paris Lisbon and Athens have taken place in August. The final multiplier event marking the launch of City Quiz-Helsinki is scheduled for Tuesday, August 31 at Apollo Street Bar, Mannerheimintie 16, Helsinki, from 17:00 – 19:00. The event is expected to draw 20 guests from the public, where refreshments and snacks will be served.
May 2021
This spring with the Covid-19 restrictions, made our lives a bit more difficult as no travel was allowed. However it gave us a good opportunity to concentrate on our project. Learnmera has uploaded all the content received from the partners and all the partners have been working on internally testing their apps, and correcting content in the admin panel. We are excited to be able to go live with all the City Quiz & Walk apps soon and then conduct the piloting for the project before launching the apps officially. Everyone is looking forward to a nice long summer holiday soon and hopefully being able to have the last transnational meeting in person in Athens in the autumn.
Kick-off Meeting in Lisbon, Portugal – September 2019
The kick-off meeting for City Quiz & Walk was held at e-Futuro’s premises in Lisbon on Saturday 21st of September 2019. The partners had a chance to get to know each other and presented their institutions. The project was discussed and the partners had a brainstorming session with ideas for the city quiz apps we will be creating during this project. Output one, research on other offline city walks and online city quizzes in the partner’s own languages and countries will be the first step of the project that will be finalized in November 2019. The partnership consists of Finland (coordinator), Portugal, France, Lithuania and Greece.

**Task**
Keep only the lines further down with "reactants".

**Data**
Calculated reactions, lowest barriers found (gas phase, no zero-point energy; reactants and products apart; closed-shell steps only; from a machine-learned potential)

{"reactant": "C=CCC(C)(O)P(C)N=N", "reactions_kj_mol": [{"product": "C=CCC(C)(O)P=C.N=N", "reaction_energy": 147, "barrier": 238, "error": 3}, {"product": "C.C=CCC(=O)P(C)N=N", "reaction_energy": 43, "barrier": 373, "error": 3, "type": "loss of methane"}, {"product": "C=CC.CC(=O)P(C)N=N", "reaction_energy": 47, "barrier": 386, "error": 3, "type": "loss of propene"}]}
{"reactant": "CC1(F)CCN1N", "reactions_kj_mol": [{"product": "CC1=[N+]([NH-])CC1.F", "reaction_energy": 122, "barrier": 133, "error": 2, "type": "loss of hydrogen fluoride"}, {"product": "CC1(F)CC=N1.N", "reaction_energy": -13, "barrier": 308, "error": 2, "type": "loss of ammonia"}]}
{"reactant": "CC(C)N1CCO1", "reactions_kj_mol": [{"product": "C=NC(C)C.C=O", "reaction_energy": -94, "barrier": 152, "error": 9, "type": "retro-[2+2] cycloaddition"}]}
{"reactant": "C/C(N)=C(/C)Cl", "reactions_kj_mol": [{"product": "CC(=N)C(C)Cl", "reaction_energy": -13, "barrier": 260, "error": 2, "type": "[1,3] hydrogen shift"}, {"product": "C=C=C(C)N.Cl", "reaction_energy": 139, "barrier": 297, "error": 2, "type": "loss of hydrogen chloride"}, {"product": "C=C([NH3+])[C-](C)Cl", "reaction_energy": 258, "barrier": 323, "error": 2, "type": "[1,3] hydrogen shift"}, {"product": "C=C(N)C(=C)Cl.[H][H]", "reaction_energy": 153, "barrier": 362, "error": 2, "type": "loss of hydrogen"}]}
{"reactant": "C[Si@]([SiH3])(OO)[C@@H](O)CO", "reactions_kj_mol": [{"product": "C[Si@@](O)(O[SiH3])[C@@H](O)CO", "reaction_energy": -581, "barrier": 90, "error": 3}, {"product": "CO[Si@@](O)([SiH3])[C@@H](O)CO", "reaction_energy": -368, "barrier": 134, "error": 9}, {"product": "C[Si@H](O[SiH2]O)[C@@H](O)CO", "reaction_energy": -581, "barrier": 157, "error": 3}, {"product": "C[Si@@](O)(OO)[C@H]([SiH3])CO", "reaction_energy": -220, "barrier": 214, "error": 3}, {"product": "C=C(O)[Si](C)([SiH3])OO.O", "reaction_energy": 29, "barrier": 286, "error": 3, "type": "loss of water"}]}
{"reactant": "C=C(C)COOC.CC(=O)O", "reactions_kj_mol": [{"product": "COOCC(C)(C)OC(C)=O", "reaction_energy": -71, "barrier": 137, "error": 2, "type": "addition"}, {"product": "COOCC(C)COC(C)=O", "reaction_energy": -66, "barrier": 166, "error": 2, "type": "addition"}, {"product": "COO/C=C(\\C)CC(C)(O)O", "reaction_energy": -11, "barrier": 183, "error": 2, "type": "addition"}]}
{"reactant": "C=C1N(C)C1(O)O", "reactions_kj_mol": [{"product": "C=C(NC)C(=O)O", "reaction_energy": -213, "barrier": 67, "error": 2}, {"product": "C=CN(C)C(=O)O", "reaction_energy": -236, "barrier": 150, "error": 2}, {"product": "C=C1C(=O)N1C.O", "reaction_energy": 36, "barrier": 194, "error": 2, "type": "loss of water"}]}
{"reactant": "CCN(C)CSC(C)[SiH3]", "reactions_kj_mol": [{"product": "C=C.CNCSC(C)[SiH3]", "reaction_energy": 108, "barrier": 289, "error": 3, "type": "loss of ethylene"}, {"product": "C=C[SiH3].CCN(C)CS", "reaction_energy": 105, "barrier": 309, "error": 3}, {"product": "C.CCN1CSC(C)[SiH2]1", "reaction_energy": -92, "barrier": 340, "error": 3, "type": "loss of methane"}, {"product": "CCC(C)([SiH3])SCNC", "reaction_energy": -11, "barrier": 387, "error": 3}]}

**Answer**
Calculated reactions, lowest barriers found (gas phase, no zero-point energy; reactants and products apart; closed-shell steps only; from a machine-learned potential)